Keywords: non-conformists constructive and apparent; personality; generation
The primary objective of this paper is to diagnose two types of nonconformists: constructive and apparent in three generations of Poles. Research shows that among non-conformists you can often find in generation 70 and 90 non-conformists constructive than apparent. In generation 80 can meet more often among men non-conformist constructive than women.
More...Marek Mazurkiewicz - Colloquium Opole 2014. 10 lat razem w Unii Europejskiej. Zagrożenia i szanse Paweł Malendowicz - Społeczne oblicza Europy XXI wieku Mariusz Menz - Edukacja polityczna w Polsce i w Niemczech. Historia, wyzwania, perspektywy Marta Götz - Walny Zjazd Członków Stowarzyszenia Instytut Zachodni Witold Nowak - Jubileusz 70-lecia Instytutu Zachodniego Jadwiga Kiwerska - Wystawa poświęcona 70-leciu Instytutu Zachodniego Hanka Dmochowska - Europejska Nagroda Obywatelska – European Citizen`s Prize 2014
More...Keywords: Polish stylistics after 1989; varieties of Polish; functional stylistics; pragmatic stylistics; cognitive stylistics
In the first part of the article the author describes some of the major theoretical approaches relating to the stylistic differentiation of the post-war Polish language. The author finally concludes that the multiplicity of the so-far presented models makes it impossible to adopt a uniform typological scheme of the stylistic differentiation of contemporary Polish. In the following parts of the article the author presents in a reporting manner the most significant accomplishments of Polish post-1989 linguistics in the field of research on particular stylistic variants of Polish, focusing especially on the studies devoted to the following styles: colloquial, scientific, artistic, official (formal), religious and public spoken (rhetoric).
More...Keywords: banking; great world religions; cultural differences;
The article is dedicated to the attitude of the great world religions (Judaism, Christianity, Islam, Buddhism, Hinduism and Confucianism) to the world of finance, including banking. The issue of usury plays a key role together with the evolution of ethical aspects related to obtaining compensation for money lending. The analysis is focused on the other aspects of banking activities, such as saving, investing, and institutional development of the banking sector as well. The author underlines the far-reaching convergence between religions in this area, in spite of the considerable variation in historical and geographical conditions of their formation. The importance of cultural (religious) differences, including the nuances or more fundamental aspects, has a significant impact on bank management in different regions. For successful development, large multinational corporations have to take into consideration the abovementioned circumstances, regardless of globalization processes.
More...Keywords: Don Karlos; Jan Aleksander Karłowicz; Szkoła Główna
Opublikowana w roku 1867 monografia Don Karlos, królewicz hiszpański należy do najrzadziej przywoływanych dzieł Jana Karłowicza. Wzmiankom o niej towarzyszy niekiedy informacja, że na podstawie tego opracowania autor bezskutecznie starał się o stanowisko docenta w Szkole Głównej w Warszawie. Artykuł jest próbą przybliżenia zasadniczych tez propozycji Karłowicza, oraz przyczyn, dla których taka interpretacja dziejów hiszpańskiego infanta nie spotkała się z uznaniem ówczesnych czytelników.
More...Keywords: journalistic novel; reportage novel; journalism and the novel; interwar Polish novel; nonfiction; Jalu Kurek
-- a data listing --
<<<
Calculated reaction path (gas phase, electronic energies; from a machine-learned potential, ±2 kJ/mol)

CC(C)(CF)CNS → CC(C)(CF)C[NH2+][S-] ([1,2] hydrogen shift)

20
reactant, positions in Å
C 1.2 0.1 -1.1
C 0.5 -0.2 0.2
C 0.7 0.9 1.3
C 1.0 -1.5 0.8
F 2.4 -1.4 1.0
C -1.0 -0.4 -0.0
N -1.7 0.8 -0.5
S -3.3 0.6 -0.9
H 2.2 0.3 -0.9
H 0.8 1.0 -1.5
H 1.1 -0.7 -1.8
H 0.1 0.8 2.2
H 0.4 1.9 0.8
H 1.8 1.0 1.5
H 0.8 -2.3 0.1
H 0.5 -1.7 1.7
H -1.2 -1.1 -0.8
H -1.5 -0.8 0.9
H -1.6 1.6 0.2
H -3.2 0.9 -2.2

20
transition state, 172 kJ/mol above the reactant
C 1.1 0.1 -1.2
C 0.4 -0.2 0.2
C 0.7 0.9 1.2
C 1.0 -1.5 0.7
F 2.4 -1.4 0.9
C -1.1 -0.4 0.0
N -1.8 0.8 -0.4
S -3.6 0.5 -0.8
H 2.2 0.2 -1.1
H 0.7 1.1 -1.6
H 0.9 -0.6 -1.9
H 0.2 0.8 2.1
H 0.4 1.9 0.8
H 1.8 1.0 1.4
H 0.8 -2.3 0.0
H 0.6 -1.7 1.7
H -1.3 -1.2 -0.7
H -1.5 -0.7 1.0
H -1.7 1.6 0.2
H -2.4 0.9 -1.6

20
product, +42 kJ/mol relative to the reactant
C 1.0 0.2 -1.2
C 0.4 -0.2 0.2
C 0.7 0.9 1.2
C 1.0 -1.5 0.7
F 2.4 -1.3 0.8
C -1.1 -0.4 0.0
N -1.9 0.7 -0.5
S -3.7 0.4 -0.5
H 2.1 0.2 -1.1
H 0.7 1.1 -1.6
H 0.8 -0.6 -1.9
H 0.2 0.8 2.1
H 0.3 1.9 0.8
H 1.7 1.0 1.4
H 0.8 -2.3 -0.0
H 0.6 -1.7 1.7
H -1.3 -1.2 -0.7
H -1.5 -0.7 1.0
H -1.7 1.5 0.2
H -1.5 1.0 -1.4

Changing bonds at start, saddle and product (Å; atoms numbered as listed): S8-H20 1.34, 1.49, 2.33; N7-H20 2.30, 1.31, 1.01
>>>
The paper focuses on genealogical aspects of three interwar novels by Jalu Kurek – Andrzej Panik, Grypa szaleje w Naprawie, Woda wyżej) – which have often been described by critics as “reportage novels”. The author examines the past critical reception of the novels and the intentio auctioris. The main goal of the article is to suggest a more capacious genealogical term: the journalistic novel.
More...Keywords: Mongolia;Poles;international relations;political culture;consciousness of transition;Poles;international relatios;political culture;consciousness of transition
Pasted in at this point: simulation data
Addition: 10 computed examples (gas phase, no zero-point energy; relative to separate molecules; closed-shell steps only; ±0.8 kcal/mol)

barrier in kcal/mol
- C#C/C=C(\C)O.CN1C(=O)C1=S → CC(=[OH+])C=C=CC1([S-])C(=O)N1C: 18
- CCOC1=NC1.Nc1[nH]ncc1O → CCO[C@@]1([C@@]2(N)NN=CC2=O)CN1: 21
- C=CC/N=C\C.O=C(O)/C=C/S → C/C=N\C[C@@H](C)[C@H](C=S)C(=O)O: 22
- C=C1C[Si]1(F)P.CC1=COSC1 → CC1=CSO[C@@H]1C[C@@H]1C[Si@@]1(F)P: 31
- C=NC[SiH2]N.O=C1C=C(Cl)C1 → N[SiH2]/C=N/CC1(Cl)CC(=O)C1: 32
- C=CNC1=NC1.OC/C=C\Br → C=CN[C@@H]1CN1[C@H](Br)/C=C\O: 38
- C=C(F)CCF.C=C=CCN=N → C#C[C@@H](CN=N)C[C@H](F)CCF: 43
- CC(=O)C(Cl)Br.[SiH3]C1=CCO1 → C[C@@H](O[C@@]1([SiH3])C=CO1)[C@@H](Cl)Br: 45
- C=C1CC(=C)C1.NCCN=C=O → C=C1C=C(CO/C=N/CCN)C1: 60
- C=CNCF.CN([SiH2-])C=[NH2+] → [NH2+]=CN([SiH2-])CCCNCF: 86
-- end --
The article points out that: 1)The Polish-Mongolian and Mongolian-Polish contacts devloped rapidly after the World War II as a consequence of the international cooperation of the so-cialist states. 2)Science and education were particularly important factors. 3)Poles significantly contributed to the cultural and civilization transformation of Mongolia, including the spheres of construction, industry, and agriculture. 4)Memories of the Polish-Tatar contacts still remain in the collective conscious-ness of Poles; the negative image of a community which destroys the cultural achievements of conquered peoples has formed. 5)The contemporary knowledge about Mongolia and Polish-Mongolian rela-tions is largely shrouded with a mist of myths and stereotypes.
More...Keywords: psychopatia; agresja; wrogość; wartości
Zaprezentowane badanie miało na celu określenie nasilenia cech psychopatii u kobiet przebywających w polskich zakładach karnych oraz zależności pomiędzy nim a warunkami socjalizacji rodzinnej, stylem funkcjonowania interpersonalnego, nasileniem i formami przejawianej agresji oraz hierarchią uznawanych przez nie wartości. Grupa badawcza liczyła 99 kobiet, spośród których wyłoniono trzy grupy nasilenia cech psychopatycznych (opierając się na wynikach uzyskanych w Skali Obserwacyjnej Skłonności Psychopatycznych – PCL-R). Zastosowano takie narzędzia diagnostyczne jak: Skala Agresji (SABD), Skala Ustosunkowań Interpersonalnych (SUI), Skala Wartości Rokeacha (SW), analiza akt penitencjarnych, ankieta i dane z wywiadu. Badanie pokazało, iż wraz ze wzrostem nasilenia cech psychopatycznych w badanych grupach rosła liczba kobiet mających w swej przeszłości doświadczenia przebywania w placówkach opiekuńczych lub opiekuńczo-wychowawczych oraz kontaktu z rodzicem uzależnionym od alkoholu. Zgodnie z przewidywaniami okazało się, iż badane grupy różnią się pod względem przejawianych form agresji (zwłaszcza agresji fizycznej i słownej) oraz irytacji, a także stylów funkcjonowania interpersonalnego. Częściowe potwierdzenie znalazła również hipoteza mówiąca o istnieniu związku pomiędzy hierarchią wartości a nasileniem cech psychopatycznych. Kobiety o wyższym nasileniu cech psychopatycznych niżej ceniły wartość bezpieczeństwa rodziny w swojej hierarchii wartości ostatecznych.
More...Keywords: Jan Kochanowski; model; formations; Classicism; Sentimentalism; Romanticism
The paper aims at identifying the reasons for which Jan Kochanowski is considered a role model to follow to the writers at the turn of the Enlightenment and Romanticism eras. It includes the analysis of selected works by four representative poets: Julian Ursyn Niemcewicz, Kazimierz Brodziński, Adam Mickiewicz, and Teofil Lenartowicz, with the last two serving as reference figures. The paper shows a clear dependency between the presentation of Kochanowski’s poetry and his persona and the literary tendencies of the given time: Classicism, Sentimentalism, and Romanticism. The author emphasis the fact that the poets not only refer to the Renaissance predecessor, but also take on the roles of his descendants. This phenomenon may be interpreted asa symptom of rivalry between the poets and, more broadly, as an attempt to take over the bases of the Classicist formation by the Romantic formation.
More...Keywords: banking; great world religions; cultural differences
The article is dedicated to the attitude of the great world religions (Judaism, Christianity, Islam, Buddhism, Hinduism and Confucianism) to the world of finance, including banking. The issue of usury plays a key role together with the evolution of ethical aspects related to obtaining compensation for money lending. The analysis is focused on the other aspects of banking activities, such as saving, investing, and institutional development of the banking sector as well. The author underlines the far-reaching convergence between religions in this area, in spite of the considerable variation in historical and geographical conditions of their formation. The importance of cultural (religious) differences, including the nuances or more fundamental aspects, has a significant impact on bank management in different regions. For successful development, large multinational corporations have to take into consideration the above-mentioned circumstances, regardless of globalization processes.
More...Keywords: translation; Slovak literature in Polish translation; Danuta Abrahamowicz; Polish
The author of the article focuses on the specific school of translation formulated by the well‑known Polish translator of Slovak literature, Danuta Abrahamowicz. The article defines all aspects of Abrahamowicz’s translatological activities, starting with her literary studies, critical, publishing, editorial activity and ending with her translation activity. The article shows the ways in which Abrahamowicz perceives translation and how it applies in a new horizon of reception.
More...Keywords: Geography; geographers; teachers of geography; geographic conventions;
The last before the war, 8th Convention of Polish Geography Teachers, the only at that time nationwide forum for the exchange of geographical ideas, took place on 28–29 May 1939 at the Institute of Geography of the Jagiellonian University. The organizer was the Polish Association of Geography Teachers chaired at that time by Professor Stanisław Pawłowski, the director of the Institute of Geography of the University of Poznan. Each convention had an extensive educational part, and all the events were accompanied by cartographic exhibitions and those featuring teaching aids. The main lecture under the title „Geography and national defence” was delivered by Professor S. Pawłowski. In it, he characterized in a comprehensive way Polish defensive conditions. Another speech at the plenary session concerned Cieszyn Silesia. It was delivered by Dr. Antoni Wrzosek, the deputy director of the Silesian Institute. The remaining part of the Convention was devoted to educational matters. Participants also had the opportunity to visit a specially prepared cartographic exhibition, and that featuring the latest teaching aids. The Convention proceeded in a feverish atmosphere. Preparations for a probable war with Germany were under way everywhere.
More...Keywords: dream; city; circle; strangeness; life; monotony; dance; Dionisian-ness;
The article offers an analysis and interpretation of the poem Zaklęte miasto [Enchanted city] from the volume Ballady i pieśni [Ballads and songs] by the Young Poland poet Edward Leszczyński. The poem is first analysed based on the oneiric convention. For this purpose the author refers to the philosophy of Arthur Schopenhauer and explains the symbolism of the wheel, which indicates the sense of entrapment in the world, a situation with no way out. The dreaming-wandering from Leszczyński’s poem, the gaining and losing of faith, is then examined in the context of August Strindberg’s A Dream Play. The two works, ostensibly so different, address with a similar kind of poetic “dreaming.” In both cases, the life in question is inauthentic, asleep, affected by a curse, kept under a spell. The last stanza of the poem indicates the Dionysian tradition, and therefore makes it necessary to refer to the philosophy of Friedrich Nietzsche and his idea of eternal return. The examination lead to the conclusion that Leszczyński’s work refers to the dual meaning of circularity, or rather two attitudes towards life. In the first case Schopenhauerian determinism is revealed, according to which life is a monotonous, enchaining, ominous dream. In the second case we are dealing with the worship life of Nietzschean provenance – one may, therefore, conclude that a curse can be a blessing and being asleep can be being awake, if we accept the eternal return.
More...Keywords: spoiled identity; autostigmatization; autoidentification; stigma;
New media is a space in which neuroatipical individuals can exist. They can articulate their subjectivity and construct their identity. The analysis of the webblogs of people who define themselves as Asperger Syndrome diagnosed shows how either individual or collective identity is forming. Bloggers describing their everyday life show their perspective, which is not available to neurotipical (NT) people. Thanks to online memoirs, attempts can be made to reconstruct their identity projects and analysis of adaptation strategies.
More...Keywords: integrated report; financial reporting; non-financial reporting; financial information; non-financial information
The main aim of the article is to attempt to classify the integrated report as a financial or non-financial report by analyzing its information content. The article also aims to determine how the form of the integrated report was changing and what relations existed between this type of report, the financial statement and the management report in 2013–2016. The research conclusions were based on analysis of integrated reports published by companies listed on the Warsaw Stock Exchange in the years 2013–2016. Reports were collected from the websites of the surveyed companies. As part of the study, it was found that there was no uniform form and scope of this report, although results of the research confirmed that it was a report containing mainly non-financial information. Financial information occurred occasionally or didnot occur at all. Additionally, it should be emphasized that most non-financial information is original information that only appears in this report.
More...Keywords: adaptation; foreign students in Poland
The article is based on the research conducted at Silesian schools concerning the position and functioning of foreign students as well as the ones coming back from emigration in the Polish educational system. The article author analyses the adaptation mechanisms of the students and parents with migrant experiences as well as the needs of the receiving communities. The analysis is based on the material gathered through the conducted survey.
More...Keywords: accessibility; Katowice conurbation; public transport; spatial development; tram transport;
The subjects of the research is tram network in Katowice conurbation. This conurbation is a big polycentric region where condition of the tram transport operation is different than in big monocentric agglomeration. The article assumes if the spatial arrangement of the conurbation is polycentric, then polycentric is also a structure of tram network. It was hypothesized that in a tram network are several smaller subnetworks. They are mostly predisposed to the implementation of local transportation needs. Therefore, tram transport has only little impact in integration between parts of conurbation. Based on historical factors and topological properties of network it was divided to smaller subnets. Subnets differ in terms of infrastructure. Accessibility to tram service was examined using landscape ecology ideas – “patch-corridor-matrix.” Areas well served and excluded from service were indicated. Analyzed was also arrangement of tram lines and frequence of courses – with emphasis on connections between another subnets. The hypothesis were confirmed, but the studies showed that the role of tramway communication is spatially diverse. Some parts of conurbation are well integrated and in another parts – trams realize only local journey.